~~~
Calculated reactions, lowest barriers found (electronic energies, gas phase; reactants and products apart; closed-shell steps only)

**C=C(Cl)[C@H]1CCC[C@]1(C)[SiH3]**

| product | barrier (kcal/mol) | reaction energy (kcal/mol) | kind |
|---|---|---|---|
| C=C([SiH3])CCC/C=C(/C)Cl | 49.5 ± 0.7 | 11.2 ± 0.7 |  |
| C=C=C1CCCC1(C)[SiH3].Cl | 66.7 ± 0.7 | 25.6 ± 0.7 | loss of hydrogen chloride |
| C#C[C@H]1CCC[C@]1(C)[SiH3].Cl | 66.9 ± 0.7 | 30.1 ± 0.7 | loss of hydrogen chloride |
| C=CCl.CC1([SiH3])C=CCC1 | 107.2 ± 0.7 | 23.6 ± 0.7 |  |


**C=C(N)/C(O)=N/C**

| product | barrier (kcal/mol) | reaction energy (kcal/mol) | kind |
|---|---|---|---|
| C/N=C(\[O-])C(C)=[NH2+] | 33.0 ± 0.5 | 8.5 ± 0.5 | [1,4] hydrogen shift |
| CNC1(O)CC1=N | 53.1 ± 0.5 | 38.3 ± 0.5 |  |
| C/N=C(\O)C(C)=N | 69.2 ± 0.5 | -1.1 ± 0.5 | [1,3] hydrogen shift |


**CC1O/C1=C(\[SiH3])Cl**

| product | barrier (kcal/mol) | reaction energy (kcal/mol) | kind |
|---|---|---|---|
| C[C@H]1C(=O)[C@@]1([SiH3])Cl | 27.0 ± 2.1 | -5.5 ± 0.5 | [1,3] shift of a group |
| CC(C#CCl)O[SiH3] | 50.0 ± 0.5 | -16.2 ± 0.5 |  |
| CC(=O)/C=C(\[SiH3])Cl | 67.8 ± 2.1 | -33.6 ± 0.5 |  |
| CC1OC([SiH3])=C1Cl | 73.6 ± 0.5 | -3.4 ± 0.5 |  |


**C=CC(=C)C(=C)[SiH3]**

| product | barrier (kcal/mol) | reaction energy (kcal/mol) | kind |
|---|---|---|---|
| C=C([SiH3])C1=CCC1 | 41.6 ± 0.5 | 5.2 ± 0.5 | ring closure (ring of 4) |
| C=CC1(C)[SiH2]C1=C | 52.7 ± 0.6 | 18.4 ± 0.5 |  |
| C=C1CC[SiH2]C1=C | 60.2 ± 0.5 | -20.5 ± 0.5 |  |
| C=C1[SiH2]C(C)C1=C | 66.0 ± 0.5 | -1.9 ± 0.5 |  |


**BOC(=O)C(C)=O**

| product | barrier (kcal/mol) | reaction energy (kcal/mol) | kind |
|---|---|---|---|
| BOC(=O)C(=C)O | 71.3 ± 0.5 | 2.6 ± 0.5 | [1,3] hydrogen shift |


**CC#CN(Br)CN**

| product | barrier (kcal/mol) | reaction energy (kcal/mol) | kind |
|---|---|---|---|
| CC(Br)=C=NCN | 31.3 ± 2.1 | -30.8 ± 0.5 | [1,3] shift of a group |
| C=N.CC=C=NBr | 33.8 ± 0.5 | 6.9 ± 0.5 |  |
| CC#CNC(N)Br | 51.2 ± 0.5 | -26.6 ± 0.5 |  |


**C=C/N=C(\N=C)C(=C)F**

| product | barrier (kcal/mol) | reaction energy (kcal/mol) | kind |
|---|---|---|---|
| C=C(F)C1=NCCC=N1 | 17.5 ± 0.6 | -23.7 ± 0.6 | ring closure (ring of 6) |
| C=C=N/C(=N\C)C(=C)F | 31.9 ± 0.6 | 5.7 ± 0.6 | [1,5] hydrogen shift |
| C=C(F)[C-]1N=CC[N+]1=C | 32.9 ± 0.7 | 9.8 ± 0.7 | ring closure (ring of 5) |


**C=CC1=NNC1.CN1CN1N**

| product | barrier (kcal/mol) | reaction energy (kcal/mol) | kind |
|---|---|---|---|
| CN1C(C/C=C2/CNN2)N1N | 51.0 ± 0.8 | -18.1 ± 0.8 | addition |
~~~

Which lines before this have "NBr" in them? List them unchanged.

| C=N.CC=C=NBr | 33.8 ± 0.5 | 6.9 ± 0.5 |  |

《Foundation of Machine Learning [Part05]》.pdf,Foundations of Machine Learning Lecture 5 Mehryar Mohri Courant Institute and Google Research mohri@cims.nyu.edu Kernel Methods Motivation Non-linear decision boundary. Efficient computation of inner prod
本教程原⽂ 分为两个部分,机器之⼼在本⽂中将其进⾏了整合,原⽂可参阅:7 Steps to Mastering Machine Learning With Python 和 7 More Steps to Mastering Machine Learning With Python。本教程的作者为 KDnuggets 副主编兼数据科学家 Matthew Mayo。 「开始」往往是最难的,尤其是当选择太多的时候,...
foundation of machine learning 评分: MIT出版的一本机器学习方面很新,很基础的书。 machine learning algorithm data mining 2014-06-20 上传 大小:3.00MB 所需: 13积分/C币 立即下载 基于随机森林实现特征选择降维及回归预测 附Matlab代码实+运行结果.rar ...
Thus, by using difference, we getWTfWT+1≥(T+1)ρWfTWT+1≥(T+1)ρAND|WT+1|≤√T+1R||T+1R Then, we getWTfWT+1|WT+1||Wf|≥√T+1ρR|Wf||f| 标签:Coursera,Machine Learning Foundation,Math,Theory 好文要顶关注我收藏该文微信分享 ...
deflinear_algebra():x=np.array([1,2])y=np.array([-2,1])a=np.dot(x,y)print(a)# store the norm of vector xb=np.linalg.norm(x)c=np.sqrt(x[0]**2+x[1]**2)print(b,c)# the lab sheet is wrong of "argcos"theta=np.arccos(np.dot(x,y)/(np.linalg.norm(x))*(np.linal...
Scripts of assignments for Coursera class: Machine Learning Foundations. 機器學習基石 (Machine Learning Foundations) Machine learning is the study that allows computers to adaptively improve their performance with experience accumulated from the data observed. The course teaches the most fundamental ...
Both types are widely used in visual recognition before the nurture of the deep machine learning in the convolutional neural networks (CNN). Specifically, the following models will be introduced: (1) the basic neuron model and perceptron, (2) the traditional feed-forward multi-layer neural ...
This book provides a comprehensive foundation of machine learning. To answer the questions of what to learn, how to learn, what to get from learning, and how to evaluate, as well as what is meant by learning, the book focuses on the fundamental basics of machine learning, its methodology,...
Synthetic Contrastive Learning Image-text Datasets Improving Open Source Image-text Datasets Basic Example Recipes for Video Data Synthesizing Human-centric Video Benchmarks Improving Existing Open Source Video Datasets Data-Juicer related Competitions Better Synth, explore the impact of large model synthet...
(if any) tool is relevant to use. Withautoif the model doesn’t believe any of the tools intoolsare relevant, the model generates a standard assistant message instead of a tool call.requiredmeans that the model picks the most relevant tool intoolsand must generate a tool call.nonemeans ...